Saturday, August 15, 2009

a lump in my throat...

when i consider this upcoming school year coming towards me at the speed of a jet at top speed, i get sick to my stomach. i can't believe that i will have all three kids in school for three mornings a week. this day seemed so far away only a few years ago and now that it is upon me, i don't want it! i love having my kids at home. i do know that it will really only be 9 hours a week that i will have to find something to do with myself. i also know that finding something to do will not be that difficult. it is my goal to get things done so when the little ones come home my attention is all theirs.
i've toyed with putting in an application at lowes. i want a job that doesn't require training and that i don't have to take home with me. i also want a discount at a store that i frequent. i don't think this is the year for a job but i know that day is coming and i am ready for it. i am not a good stay at home mom if there is nobody here. i will be bored out of my mind.
anyway, when i think of how little i will see my precious daisy is makes me cry. once we add in piano lessons and brownies for her, then choir once a week for joe and i, it makes for a very busy week. last year daisy was in our church AWANA group and she loved every minute of it. she would learn her bible verses and sing fun songs. i am selfish with my time with her though so after much prayer and discussion we've decided not to send her back there this year. instead we purchased a couple of dinnertime devotional books that we can use everynight with all the kids around the table while we are eating. i think it's something important and it's even more important that we do it together and are home and not rushing around to the next thing.
some days i am ready for school to begin.....and then others i get a rising lump in my throat. i just have to trust in God's plan for me and where he will lead me. i know i am meant to be right here right now and i have to be open for what's to come! change is good....


  1. I could have written this about 19 years ago. How time flies! I know how you feel - its a new stage in your life - but like every other stage you adjust and move on. You have wonderful things coming your way you don't even know about yet. Take it from someone who's been there. But I do still miss having your around the house!

  2. How I needed to read this today.

Next comes a table of results. The article continues afterwards.
+++
Addition, calculated (electronic energies, gas phase; relative to separate molecules; closed-shell steps only; from a machine-learned potential)

(reaction energy, barrier; kcal/mol)
NNC#CCl.OBC(F)S → NN/C=C(\Cl)OBC(F)S: -35 ± 1, 54 ± 1
C=CC(=N)CF.C[C@@H]1N[C@H]1Cl → C[C@H]1[C@H](Cl)N1C/C=C(\N)CF: -18 ± 1, 21 ± 1
C=C(C=O)CP.CCCC(C)P → C=C(CP)COPC(C)CCC: -19 ± 1, 59 ± 1
O=C(Cl)C1CN1.O=C(F)SSF → O=C(Cl)[C@@H]1CN1[C@](O)(F)SSF: -5 ± 1, 32 ± 1
C=CC#CN=N.[BH-]1=C=CC[N+]#C1 → C=CC(=C=[N+]=N)C1=CCN=C=[BH-]1: -38 ± 2, 10 ± 1
N=C1CCNS1.NCOC=C=O → NCO/C=C([O-])/[NH+]=C1/CCNS1: -6 ± 1, 6 ± 1
N=C(O)CCS.S=C=C1C=CO1 → O=C(CCS)NC1COC1=C=S: -37 ± 1, 37 ± 1
C=C1OCC1F.CB/C(C)=C/P → CB[C@@](C)(C=P)C[C@H]1OC[C@H]1F: -18 ± 1, 31 ± 1
C=CONS.COCC(F)=S → CO/C=C(\F)SC(C)ONS: -17 ± 1, 28 ± 1
C1=CC2C=CC12.O=C=NCBr → O=C(NCBr)[C@@H]1C=C2C=C[C@H]21: +2 ± 1, 57 ± 1


[1,3] hydrogen shift, calculated (gas phase, electronic energies; closed-shell steps only)

(barrier, reaction energy; kcal/mol)
- C#CSC(N)(S)C(=C)C → C#CSC([NH3+])([S-])C(=C)C: 37.5 ± 0.6, 22.4 ± 0.6
- COC(C)/C(O)=C\N → CO[C@H](C)[C@@H](O)C=N: 68.8 ± 0.6, -3.4 ± 0.6
- C=C1N2C[C@H](C(C)=O)[C@@]12F → C=C(O)[C@H]1CN2C(=C)[C@]12F: 70.2 ± 0.7, 11.2 ± 0.7
- CCC1C=NNC1 → CCC1CN=NC1: 108.5 ± 2.1, 1.4 ± 0.5
- [BH3-]/[O+]=C(/C)C=N → BOC(C)C=N: 13.9 ± 0.4, -36.4 ± 0.4
- CP(C)CC(=O)/C=C(/[O-])CC=O → CP(C)/C=C(\[O-])CC(=O)CC=O: 66.6 ± 0.8, 14.9 ± 0.8
- C=CC(C)/C(Cl)=N/C#CCS → C=C/C(C)=C(/Cl)NC#CCS: 70.3 ± 0.8, 6.8 ± 0.8
- S=NC1CC=CO1 → [S-]NC1C=CC=[O+]1: 40.8 ± 2.1, 10.7 ± 2.1
- CCCC(C)(CC)C(C)=O → C=C(O)C(C)(CC)CCC: 68.1 ± 0.4, 11.7 ± 0.4
- OC=C=C(N=C(Cl)Cl)NO → O=C/C=C(\N=C(Cl)Cl)NO: 36.4 ± 0.7, -28.0 ± 0.7
- Cc1n[nH][nH]c1=N → Cc1n[nH]nc1N: 46.4 ± 0.5, -24.0 ± 0.5
- CP(C)CC(=O)/C=C(/[O-])CC=O → CP(C)CC(=O)CC(=O)/C=C/[O-]: 58.5 ± 0.8, 1.7 ± 0.8
- CSC1=C(C)OCC1=O → C=C1[OH+]CC([O-])=C1SC: 84.0 ± 0.6, 66.4 ± 0.6
- O=C1[C@H]2[C@H]1C2(F)F → OC1=C2C1C2(F)F: 85.0 ± 0.5, 33.6 ± 0.5
- C[C@]12C[C@@]1(N)CCC2=O → C[C@]12C[C@@]1(N)CC=C2O: 81.8 ± 0.7, 14.6 ± 0.6
+++
(end of the data)

    Since returning to England, I have not felt like a very good mom. I have been snappy with the kids, impatient, and having a hard time understanding how they can't seem to find much to do around here, and yet make such a huge mess doing nothing! I missed teaching yesterday. Teaching is something I have always felt successful at, so when I have a bad mothering spell, I start thinking about how "glorious" my life would be if I could just go back to work and have someone else watch the kids. I don't mean it, of course. But, reading your post helps me put perspective back in my thinking.

    Now, if I could only get beyond this jet lag...
